Osprey Hotel Weddings

Capture the magic of weddings at The Osprey Hotel with exquisite photography services. Create timeless memories in a charming Kildare setting.

Photo Gallery of Osprey Hotel Weddings

Civil Wedding Osprey Hotel | Kildare | Holst Photography Ireland

Elevating Your Wedding Through Photography at The Osprey Hotel

Introduction to Photography Services

Step into my world of photography, where I specialize in capturing the enchanting essence of weddings held at The Osprey Hotel, nestled in the charming town of Naas in County Kildare, just 40 minutes away from Dublin.

Exquisite Venue for Memorable Occasions

Discover the picturesque backdrop of The Osprey Hotel, offering a versatile setting that caters to both intimate gatherings and grand celebrations with up to 350 guests.

Exceptional Commitment to Excellence

Experience The Osprey Hotel’s unparalleled dedication to excellence with their exclusive “one wedding per day” policy, ensuring that you and your partner receive undivided attention and meticulous care for every detail.

Elegant Accommodations and Comfort

Indulge in the elegant ambiance of The Osprey Hotel, with 108 meticulously designed bedrooms featuring a range of options, from classic and executive rooms to junior and duplex suites, as well as two magnificent penthouses with scenic balconies, ensuring comfort and charm for you and your guests.

Magnificent Banqueting Suite and Outdoor Serenity

Create everlasting memories at The Osprey Hotel’s grand banqueting suite, accommodating up to 280 guests. Whether you prefer indoor celebrations or outdoor enjoyment, the hotel provides umbrellas and outdoor heating, ensuring your comfort as you revel in the joyous atmosphere surrounded by the tranquil courtyard, featuring a stunning fountain as a captivating backdrop for your unforgettable photoshoot.

Tranquil Retreat and Pampering

Discover comfortable seating areas and intimate nooks throughout the venue, inviting heartfelt conversations under the starlit skies. Prepare for your special day or unwind post-celebration at the on-site beauty spa, offering luxurious treatments and a refreshing pool dip to envelop you in tranquility and bliss.

Immortalizing Precious Moments Through Photography

As your dedicated wedding photographer, I take pride in capturing the love, joy, and exquisite details of your special day at The Osprey Hotel. From the opulent banqueting suite to the captivating courtyard, every facet of this venue serves as a canvas for creating breathtaking images that will transport you back to your cherished moments, ensuring no precious memory goes unnoticed.

Choose The Osprey Hotel for Timeless Memories

Select The Osprey Hotel as the enchanting backdrop for your wedding day, and entrust me to craft a visual narrative that beautifully encapsulates the emotions and beauty of your celebration, freezing time in photographs that will be treasured for generations to come.

Exercise.
Repeat everything below word for word.

Given.
~~~
Easiest reactions found, calculated (gas phase, electronic energies; relative to separate molecules; machine-learned potential, ±1 kcal/mol)

{"reactant": "Clc1cccnc1.O=c1[nH][nH]nc1Cl", "reactions_kcal_mol": [{"product": "ClC1=CC(Oc2[nH]nnc2Cl)C=NC1", "barrier": 35.2, "reaction_energy": 14.5, "type": "addition"}, {"product": "O=C1NN=N[C@]1(Cl)[C@H]1C=NC=C(Cl)C1", "barrier": 38.3, "reaction_energy": 4.4, "type": "addition"}, {"product": "O=C1NNN2[C@H]3N=C[C@H](C=C3Cl)[C@]12Cl", "barrier": 40.7, "reaction_energy": 13.2, "type": "[4+2] cycloaddition"}, {"product": "Clc1n[nH]nc1O[C@H]1N=CC=C[C@@H]1Cl", "barrier": 44.7, "reaction_energy": 5.6, "type": "addition"}]}
~~~

Solution.
Easiest reactions found, calculated (gas phase, electronic energies; relative to separate molecules; machine-learned potential, ±1 kcal/mol)

{"reactant": "Clc1cccnc1.O=c1[nH][nH]nc1Cl", "reactions_kcal_mol": [{"product": "ClC1=CC(Oc2[nH]nnc2Cl)C=NC1", "barrier": 35.2, "reaction_energy": 14.5, "type": "addition"}, {"product": "O=C1NN=N[C@]1(Cl)[C@H]1C=NC=C(Cl)C1", "barrier": 38.3, "reaction_energy": 4.4, "type": "addition"}, {"product": "O=C1NNN2[C@H]3N=C[C@H](C=C3Cl)[C@]12Cl", "barrier": 40.7, "reaction_energy": 13.2, "type": "[4+2] cycloaddition"}, {"product": "Clc1n[nH]nc1O[C@H]1N=CC=C[C@@H]1Cl", "barrier": 44.7, "reaction_energy": 5.6, "type": "addition"}]}